
Tuesday, December 28, 2010

Cream Cheese Pound Cake

Someone gave me this recipe about 18 years ago. It was written on a small piece of pink paper. Over the years the recipe got oil and other liquids spilled on it. I copied it onto an index card for safe keeping. I still have the pink piece of paper with the original recipe on it for keepsake. I make this cake every year at Christmas time.

3 cups of cake flour
3 cups of sugar
6 eggs
2 sticks of butter
1 stick of margarine
1 (8 oz.) package of cream cheese
1 envelope of dream whip
1 Tbsp of vanilla flavor

Grease and flour bundt pan. The butter, margarine and cream cheese should be at room temperature. Cream butter, margarine and cream cheese. Add sugar and eggs. Continue to mix. Add cake flour and dream whip. Beat well. Add vanilla flavor and continue beating. Pour batter in pan. You may have to smooth the cake out with a rubber spatula.

Bake @ 325 degrees for one and a half (1 1/2) hours.

After the cake is done, I melt a half a stick of butter and pour it over the top of the cake. Especially in the cracked parts. Enjoy!


  1. Excuse me while I wipe the drool from the corner of my mouth!!

-- calculated results --
Calculated relative energies of isomers, eV (electronic energies, gas phase; best shapes found; machine-learned potential)

CC(=O)CC(=C=NN)C(=O)Cl < CC(=O)CN(N)C#CC(=O)Cl < C=C(C)OOC(Cl)=C=C=NN
0.00, 1.13 ± 0.03, 4.96 ± 0.03

CC1(C)CC(O)CO1 < C[C@H]1CO[C@@H](CO)C1 < C[C@H]1CO[C@H](CO)C1 < C=C(C)CC(O)CO
0.00, 0.16 ± 0.01, 0.18 ± 0.01, 0.53 ± 0.01

CCC(C)(C)C(=O)Cl < CC/C(C)=C(\Cl)OC < CC/C(Cl)=C(\C)OC < COC(Cl)C1(C)CC1
0.00, 1.33 ± 0.02, 1.40 ± 0.02, 1.50 ± 0.02

CCCCSC(=O)OC < COC(=O)C(C)CCS < CO[C@]1(O)SCC[C@H]1C ≈ CO[C@]1(O)SCC[C@@H]1C
0.00, 0.03 ± 0.03, 0.39 ± 0.03, 0.39 ± 0.03

CS[C@@H]1O[C@@](C)(O)C[C@H]1O < CS[C@H](O)[C@H](O)CC(C)=O < CS[C@H](O)[C@H](O)/C=C(/C)O < C=C(O)C[C@@H](O)[C@@H](O)SC
0.00, 0.11 ± 0.03, 0.50 ± 0.03, 0.73 ± 0.03

O=C(/C=C(/[O-])O)CO < O=C([O-])CC(=O)CO < O=C1CC([O-])(O)CO1 < O=C(O)C/C([O-])=C/O < O=C1COC([O-])(O)C1
0.00, 0.33 ± 0.01, 0.97 ± 0.01, 1.00 ± 0.01, 1.29 ± 0.01


Calculated reactions, lowest barriers found (gas phase, no zero-point energy; products apart; closed-shell steps only)

**OC[C@H](O)C[C@@H]1CO1**

| product | barrier (kJ/mol) | reaction energy (kJ/mol) | kind |
|---|---|---|---|
| O=CCCC(O)CO | 258 ± 8 | -88 ± 1 |  |
| CC(=O)CC(O)CO | 263 ± 9 | -125 ± 1 |  |
| OC/C=C/C(O)CO | 266 ± 1 | -32 ± 1 |  |
| OC/C=C\C(O)CO | 286 ± 1 | -24 ± 1 |  |
| OC[C@H]1C[C@@]1(O)CO | 307 ± 1 | -19 ± 1 |  |
| O.O/C=C\CC1CO1 | 315 ± 1 | 41 ± 1 | loss of water |
| C=C(O)CC1CO1.O | 335 ± 1 | 34 ± 1 | loss of water |
| CC1CO1.O=CCO | 380 ± 1 | 68 ± 1 |  |
| CO.O=CCC1CO1 | 401 ± 1 | 88 ± 1 | loss of methanol |
| C=O.OCCC1CO1 | 462 ± 1 | 99 ± 1 | loss of formaldehyde |

* * *

**O=[N+]([O-])C[C@H](O)[C@H](O)Cc1ccccc1**

| product | barrier (kJ/mol) | reaction energy (kJ/mol) | kind |
|---|---|---|---|
| C=[N+]([O-])O[C@H](O)[C@H](O)Cc1ccccc1 | 320 ± 4 | 85 ± 4 | [1,3] shift of a group |

* * *

**NCC[C@H](O)[C@H](O)F**

| product | barrier (kJ/mol) | reaction energy (kJ/mol) | kind |
|---|---|---|---|
| F.NCCC(O)C=O | 193 ± 2 | 52 ± 2 | loss of hydrogen fluoride |
| F.NCC/C(O)=C\O | 267 ± 2 | 81 ± 2 | loss of hydrogen fluoride |
| C=C[C@H](O)[C@H](O)F.N | 278 ± 2 | 67 ± 2 | loss of ammonia |
| NCC[CH-][OH2+].O=CF | 319 ± 2 | 375 ± 2 |  |
| NC/C=C/C(O)F.O | 321 ± 2 | 70 ± 2 | loss of water |
| NCC/C=C(\O)F.O | 352 ± 2 | 47 ± 2 | loss of water |


Computed reactions, easiest found (electronic energies, gas phase; products apart; closed-shell steps only; from a machine-learned potential)

CCCOC(S)CC
→ CCC=S.CCCO: Ea = 159 ± 2 kJ/mol, reaction energy 74 ± 2 kJ/mol
→ C/C=C/OCCC.S: Ea = 240 ± 2 kJ/mol, reaction energy 83 ± 2 kJ/mol
→ C/C=C\S.CCCO: Ea = 308 ± 2 kJ/mol, reaction energy 76 ± 2 kJ/mol
→ CC.CCCOC=S: Ea = 344 ± 2 kJ/mol, reaction energy 43 ± 2 kJ/mol
→ CCCOC(C)CS: Ea = 371 ± 2 kJ/mol, reaction energy 7 ± 2 kJ/mol

C[C@@H]1S[C@@]1(F)Cl
→ C/C(S)=C(\F)Cl: Ea = 225 ± 9 kJ/mol, reaction energy 3 ± 2 kJ/mol
→ C=CC(F)(S)Cl: Ea = 245 ± 2 kJ/mol, reaction energy 12 ± 2 kJ/mol

O[C@@H]([C@@H]1CO1)[C@@H](O)Cc1ccc(Cl)cc1
→ CC(=O)[C@H](O)[C@@H](O)Cc1ccc(Cl)cc1: Ea = 272 ± 10 kJ/mol, reaction energy -122 ± 4 kJ/mol

CC1(N)CC/C(=C/F)O1
→ CC(=N)CCC(=O)CF: Ea = 157 ± 3 kJ/mol, reaction energy -16 ± 3 kJ/mol
→ CC(=N)CC/C(O)=C/F: Ea = 179 ± 3 kJ/mol, reaction energy 21 ± 3 kJ/mol
→ C=C(N)CC/C(O)=C/F: Ea = 192 ± 3 kJ/mol, reaction energy 48 ± 3 kJ/mol
→ C=C(N)CCC(=O)CF: Ea = 198 ± 3 kJ/mol, reaction energy 12 ± 3 kJ/mol
→ C/C(N)=C\CC(=O)CF: Ea = 263 ± 3 kJ/mol, reaction energy 8 ± 3 kJ/mol

NN1C(F)CCCC1(O)O

  2. Yummmmm! Delicious recipe and good looking picture.

    Happy Holidays and a terrific new year to you!

    Our Christmas week-end was a busy one, but a happy one full of laughter.
    Thank God for this.

    Have you been playing in the snow? I'm still waiting for ours to come. Picture time.

    God bless you,
    d from homehaven

  3. Kela - It's okay to drool! Haha!

    Deanna - We had a wonderful Christmas. I understand being busy. It was busy for me around here as well. No snow yet. We may get some this weekend :)

  4. It looks delicious! I will be trying this recipe and let you know how mine turns out.

  5. The cake looks really good! I would have to immediately cut it in half and either freeze or share with another family so I don't eat the whole thing.

    I feel dumb, but what is dream whip?

  6. Hello Bridget!
    Dream Whip is something that's normally put in pies to make them fluffy. Not sure why this recipe calls for it, but I wouldn't make it without it! Lol!
    You can find Dream Whip in the baking aisle of your store.

  7. lol lol when i first read thru the resipe i thought it said 6 sticks of butter and i thought WHOA! gotta try this!

  8. Lol! Tami that's hilarious. Can you imagine a cake with 6 sticks of butter! Haha! If you use 6 sticks of butter on this cake, let me know how it turns out.

  9. LOL @Kela!

    Oh sounds scrumptious. I heard somewhere that originally pound cake was called that because one used a pound of everything in it, e.g. a pound of sugar,a pound of butter, a pound of flour, etc. Can you imagine?

    God bless!

  10. I make that one too! My husband had the recipe when we first got married and I made it once and he stopped making it and said it was "my" cake now! Hee Hee! It's definitely a crowd pleaser!
